One destination in Italy. The reason is special

TripadvisorThe popular US website for hotel reviews, restaurants, bed and breakfasts, accommodation reservations, and other travel-related content has released the results of annual reports. Travelers’ Choice AwardsAwards for the best destinations in the world based on the ratings provided by users on the platform.
The data collected by Tripadvisor made it possible to place the rating “The 10 most famous destinations in the world”, which are the ten most popular destinations around the world. In the ranking, where Dubai stands out in the first place, there is also an Italian city.
Rome is among the 10 most popular destinations in the world on Tripadvisor
Rome It is the only destination in Italy included in the ranking of the top ten destinations in the world according to Tripadvisor’s Traveller’s Choice Awards. Not only that: the capital has also been voted the best destination in the world for food lovers. And so continues the great international success of the capital, already included in the ranking of the most searched Italian cities on Google in 2021.
After being nominated by Prime Minister Mario Draghi to host the Expo 2030, Rome remains one of the most sought-after cities by tourists who come from every corner of the planet to enjoy its beauty, from Colosseo To the Trevi Fountain, passing through the Basilica of San Pietro and the steps of the Trinita dei Monte.
According to the survey conducted by DEEP Ecosystems based on the ESG Innovation Index for City of the Future, Rome is one of the European cities of the future, and megacities globally recognized as poles of sustainable innovation on the Old Continent.
In the Tripadvisor Travelers’ Choice Awards ranking, it ranks among the world’s most popular destinations Dubai. The United Arab Emirates city combines modern culture and history, offering adventure and excellent services in terms of shopping and entertainment.
In second place after Dubai, we find the first European city in the top ten: London. The UK capital is the nerve center of the economy and cradle of artistic trends of all kinds, as well as being home to the world’s most famous, loved and talked about royal family. After Dubai and London, it is on the lowest rung of the podium Cancun In Mexico, a destination that attracts tourists from every continent, offering great resorts and nightlife is especially appreciated by students on vacation.
Ranked 4th in Tripadvisor’s Most Popular Destinations Reserved Bali, a true Indonesian paradise of white beaches that also includes a pristine underwater coral ridge. We return to Europe for fifth place in the ranking I occupied chalk, an island in Greece with enchanting beaches and a guardian of one of the most important historical, artistic and legendary heritage in the entire world.
Immediately after Crete, as mentioned earlier, in sixth place is Rome, which is ahead of it Cabo San Lucas, another Mexican destination listed at position number seven. In eighth place, however, there Istanbul, a city in Turkey and the real pearl of the Bosphorus. They close the arrangement Paris e Hurghada, a popular tourist resort on the coast of the Egyptian Red Sea.
Tripadvisor, ranking of the 10 most popular destinations in the world
- #1 Dubai (UAE)
[numbers from a calculation, not part of this page]
~~~
Easiest reactions found, calculated (electronic energies, gas phase; reactants and products apart; closed-shell steps only; machine-learned potential)

# CC1=NCC1O.O=C(F)N1OO1
* CC1=NC[C@@H]1O[C@](O)(F)N1OO1, barrier 30.9 ± 0.8 kcal/mol, ΔE = -16.9 ± 0.8 kcal/mol

# CC/C=C\C(F)CC
* C/C=C/C=C\CC.F, barrier 57.4 ± 0.6 kcal/mol, ΔE = 9.4 ± 0.6 kcal/mol
* CCC=C=CCC.F, barrier 71.2 ± 0.6 kcal/mol, ΔE = 23.7 ± 0.6 kcal/mol
* CC[C@@H](F)[C@@H]1C[C@@H]1C, barrier 74.7 ± 2.1 kcal/mol, ΔE = 4.9 ± 0.6 kcal/mol
* CCC[C@@H]1CC[C@H]1F, barrier 100.5 ± 0.6 kcal/mol, ΔE = 2.3 ± 0.6 kcal/mol

# C#CCC(C(=O)O)C(=O)O
* C#CCC=C(O)O.O=C=O, barrier 36.2 ± 0.4 kcal/mol, ΔE = 16.2 ± 0.4 kcal/mol
* C#CCC1C(=O)OC1(O)O, barrier 45.3 ± 0.4 kcal/mol, ΔE = 20.9 ± 0.4 kcal/mol
* C=C1CC(C(=O)O)C(=O)O1, barrier 63.8 ± 0.4 kcal/mol, ΔE = -23.3 ± 0.4 kcal/mol
* C#CCC(C(=O)O)=C(O)O, barrier 66.1 ± 0.4 kcal/mol, ΔE = 7.1 ± 0.4 kcal/mol
* C#CCCC(=O)O.O=C=O, barrier 76.5 ± 0.4 kcal/mol, ΔE = -8.8 ± 0.4 kcal/mol

# CC(C=N)P(C)NS
* C/C=C\N.C/P=[NH+]/[S-], barrier 32.1 ± 0.6 kcal/mol, ΔE = 31.0 ± 0.6 kcal/mol
* C/C=C\N.C/P=N/S, barrier 33.4 ± 0.6 kcal/mol, ΔE = 27.6 ± 0.6 kcal/mol
* C/C=C/N.C/P=N/S, barrier 33.6 ± 0.6 kcal/mol, ΔE = 27.9 ± 0.6 kcal/mol

-----

Reactions found by calculation (electronic energies, gas phase; relative to separate molecules; products apart, ions in contact; closed-shell steps only; from a machine-learned potential)

reactant: CC(C)C(=[C:2]=[CH2:1])[C:3]#C[CH3:4]
product: CC(C)C1=[C:2]([CH3:1])[C:3]1=C=[CH2:4]
bonds: broken C4-H5; formed C1-H5, C2-C3
reaction energy: +88 ± 2 kJ/mol
barrier: 234 ± 2 kJ/mol

reactant: CC(C)C(=C=[CH2:1])C#[C:2]C
product: CC(C)C(=C=[CH:2]C)C#[CH:1]
bonds: broken C1-H3; formed C2-H3
reaction energy: +12 ± 2 kJ/mol
barrier: 277 ± 2 kJ/mol

reactant: CSC[C:3](C)=[O:4].ON[CH2:1]/C=[CH:2]/Br
product: CSC[C@:3](C)([C@H:2](Br)/C=[CH:1]/NO)[OH:4]
bonds: broken C1-H5; formed C2-C3, H5-O4
reaction energy: -66 ± 4 kJ/mol
barrier: 144 ± 4 kJ/mol

reactant: CSC[C:3](C)=[O:4].ON[CH2:1]/C=[CH:2]/Br
product: CSC[C@@H:3](C)[O:4][C@@H:2](Br)/C=[CH:1]\NO
bonds: broken C1-H5; formed C2-O4, H5-C3
reaction energy: -35 ± 4 kJ/mol
barrier: 209 ± 4 kJ/mol

reactant: CSC[C:3](C)=[O:4].ON[CH2:1]/C=[CH:2]/Br
product: CSC[C@H:3](C)[O:4][C@@H:2](Br)/C=[CH:1]\NO
bonds: broken C1-H5; formed C2-O4, H5-C3
reaction energy: -27 ± 4 kJ/mol
barrier: 221 ± 4 kJ/mol

reactant: C[C@@H]1C[SiH2:3]N[C@H](C[N:2]=[CH2:1])O1
product: C[C@@H]1C[Si@H:3]2N[C@H](C[N:2]2[CH3:1])O1
bonds: broken Si3-H4; formed C1-H4, N2-Si3
reaction energy: -91 ± 3 kJ/mol
barrier: 229 ± 3 kJ/mol

reactant: C[C@@H]1C[SiH2][NH:4][C@H:3]([CH2:2]N=[CH2:1])O1
product: CC1C[SiH2][N:4]=[CH:3]O1.N([CH3:1])=[CH2:2]
bonds: broken C2-C3, N4-H5; formed C1-H5
reaction energy: +66 ± 3 kJ/mol
barrier: 243 ± 3 kJ/mol

reactant: C=NC[C@H:1]1[NH:2][SiH2]C[C@@H](C)[O:3]1
product: C=NC/[CH:1]=[N:2]/[SiH2]CC(C)[OH:3]
bonds: broken C1-O3, N2-H4; formed O3-H4
reaction energy: +58 ± 3 kJ/mol
barrier: 259 ± 3 kJ/mol

reactant: C[C@@H]1C[SiH2:3]N[C@H](C[N:2]=[CH2:1])O1
product: C[C@@H]1C[Si@H:3]2N[C@H](C[NH:2][CH2:1]2)O1
bonds: broken Si3-H4; formed C1-Si3, N2-H4
reaction energy: -48 ± 3 kJ/mol
barrier: 381 ± 3 kJ/mol

reactant: [Br:1][C:2]1=[N:3][NH:4]1
product: [Br:1][N:3]=[C:2]=[NH:4]
bonds: broken Br1-C2, N3-N4; formed Br1-N3
reaction energy: -142 ± 1 kJ/mol
barrier: 79 ± 9 kJ/mol

reactant: Br[C:1]1=N[NH:2]1
product: Br[CH:1]1N=[N:2]1
bonds: broken N2-H3; formed C1-H3
reaction energy: -77 ± 1 kJ/mol
~~~
-- end --
- #2 London (UK)
- #3 Cancun (Mexico)
- #4 Bali (Indonesia)
- #5 Crete (Greece)
- #6 Rome (Italy)
- #7 Cabo San Lucas (Mesico)
- #8 Istanbul (Turkey)
- #9 Paris (France)
- #10 Hurghada (Egypt)